Judges 6:1 Cross References - ECB

And the sons of Yisra El work evil in the eyes of Yah Veh; and Yah Veh gives them into the hand of Midyan seven years:

Genesis 25:2

2 and she births him Zimran and Yoqshan and Medan and Midyan and Yishbaq and Shuach.

Leviticus 26:14-46

And if you hearken not to me and work not all these misvoth; 15 and if you spurn my statutes or if your soul loathes my judgments; so that you work not all my misvoth to break my covenant 16 - I also work this to you: I visit terror over you - emaciation and the burning ague to finish off the eyes; and moping of soul: and you seed your seed in vain for your enemies to eat. 17 And I give my face against you, that you become smitten at the face of your enemies: that they who hate you subjugate you; and that you flee when none pursues you. 18 And if you yet for all this hearken not to me I add to discipline you seven times for your sins: 19 and I break the pomp of your strength; and I give your heavens as iron and your earth as copper: 20 and your force consumes in vain: neither your land gives her produce nor the trees of the land give their fruits. 21 And if you walk contrary to me and hearken not to me; I add seven strokes on you according to your sins: 22 and I send live beings of the field among you to bereave you and cut your animals and diminish you and desolate your ways. 23 And if by these, you are not disciplined by me, and walk contrary to me, 24 then I also walk contrary to you and smite you yet seven for your sins: 25 and I bring a sword on you to avenge the avenging of my covenant: and when you gather to your cities, I send the pestilence among you; that you become given into the hand of the enemy: 26 and in breaking the rod of your bread, ten women bake your bread in one oven and they restore your bread by weight: and you eat and satiate not. 27 And if for all this, you hearken not to me and walk contrary to me; 28 then I also walk contrary to you in fury; and I - yes, I discipline you seven for your sins: 29 and you eat the flesh of your sons and you eat the flesh of your daughters. 30 And I destroy your bamahs and cut down your sun icons and give your carcases on the carcases of your idols that my soul loathe you: 31 and I give your cities as parched areas and desolate your holies and I scent not your scent of rest: 32 and I desolate the land and desolate your enemies who settle therein: 33 and I scatter you among the goyim and draw a sword after you: and desolate your land and parch your cities. 34 Then the land is pleased in her shabbaths as long as it desolates; with you in the land of your enemies; then the land shabbathizes and is pleased in her shabbaths: 35 as long as it desolates, it shabbathizes; because it shabbathizes not in your shabbaths when you settle there. 36 And on those who survive, I send a timidity into their hearts in the lands of their enemies; and the voice of a driven leaf pursues them; and they flee as retreating from a sword; and they fall when none pursues: 37 and they falter - man to brother as at the face of a sword when none pursues: and you have no resistance at the face of your enemies: 38 and you destruct among the goyim and the land of your enemies eats you: 39 and those of you who survive pine away in their perversity in the lands of your enemies; and also in the perversities of their fathers they pine away with them. 40
And if they wring hands for their perversity and the perversity of their fathers, and the treason they treason against me and also for walking contrary to me; 41 and that I also, in walking contrary to them bring them into the land of their enemies - if they humble their uncircumcised hearts; and they then be pleased in the punishment of their perversity 42 - then I remember my covenant with Yaaqov and also my covenant with Yischaq and also my covenant with Abraham I remember - and I remember the land. 43 For they forsake the land and are pleased in her shabbaths as she lies desolate without them: and they are pleased in their perversity: because - even because they spurn my judgments and because their soul loathes my statutes. 44 And yes, for all that, when they are in the land of their enemies, I neither spurn them nor loathe them to finish them off - to break my covenant with them: for I - Yah Veh their Elohim. 45 But I, for their sakes, remember the covenant of their first, whom I brought from the land of Misrayim in the eyes of the goyim, that I become their Elohim: I - Yah Veh. 46 These are the statutes and judgments and torahs Yah Veh gave between him and between the sons of Yisra El in mount Sinay by the hand of Mosheh.

Numbers 25:15-18

15 and the name of the smitten Midyaniy woman, Kozbi the daughter of Sur the head over a peoples and hierarch of the house of a father in Midyan. 16 And Yah Veh words to Mosheh, saying, 17 Tribulate the Midyaniy and smite them: 18 for they tribulate you with their deceit, whereby they deceive you in the word of Peor and in the word of Kozbi, the daughter of a hierarch of Midyan, their sister - slain in the day of the plague for the word of Peor.

Numbers 31:1-3

And Yah Veh words to Mosheh, saying, 2 Avenge the avengement of the sons of Yisra El against the Midyaniy: and afterward, gather to your people. 3 And Mosheh words to the people, saying, Equip some of your men to the hostility; and have them go against Midyaniy and give the avengement of Yah on Midyan.

Deuteronomy 28:15-68

THE CURSINGS OF DISOBEDIENCE And so be it, if you hearken not to the voice of Yah Veh your Elohim - to guard to work all his misvoth and his statutes which I misvah you this day, that all these abasements come on you and overtake you: 16 you, cursed in the city and you, cursed in the field: 17 cursed, your basket and your doughboard. 18 cursed, the fruit of your belly and the fruit of your soil; the fetus of your yoke and the riches of your flocks: 19 cursed in your coming and cursed in your going. 20 Yah Veh sends on you cursing, confusion and rebuke, in all you spread your hand to work, until you become desolated and until you suddenly destruct at the face of the evil of your exploits whereby you forsake me. 21 Yah Veh adheres the pestilence to you, until he finishes you off from the soil you go to possess. 22 Yah Veh smites you with an emaciation and with a fever and with an inflammation and with a fevered fever and with the sword and with blasting and with palegreen; and they pursue you until you destruct: 23 and your heavens over your head become copper and the earth under you becomes iron. 24 Yah Veh gives the rain of your land as powder and dust: to descend on you from the heavens until you desolate: 25 Yah Veh gives you, smitten at the face of your enemies: you go against them one way and flee their face seven ways: - removed into all the sovereigndoms of the earth. 26 And your carcase becomes food for all flyers of the heavens and for the animals of the earth and no man trembles them. 27 Yah Veh smites you with the ulcer of Misrayim and with the hemorrhoids and with the scurvy and with the itch whereof you cannot be healed. 28 Yah Veh smites you with insanity and blindness and consternation of heart: 29 and at noon, you grope in darkness as the blind grope; and you prosper not in your ways: and you become only oppressed and stripped all days and no man saves you. 30 You betroth a woman and another man rapes her; you build a house and you settle not therein; you plant a vineyard and pluck not thereof: 31 your ox, slaughtered in front of your eyes and you not eat thereof; your he burro, stripped at your face - never to return to you; your flocks, given to your enemies and no one saves them: 32 your sons and your daughters, given to another people; and your eyes see, and fail for them all the day long; and there is no el in your hand. 33 The fruit of your soil and all your labours, eaten by a people you know not; and you become only oppressed and crushed all days: 34 so that you become insane because of the visage your eyes see. 35 Yah Veh smites you in the knees and in the legs, with an evil ulcer that cannot be healed, from the sole of your foot to your scalp: 36 Yah Veh carries you and the sovereign you raise over you, to a goyim whom neither you nor your fathers know; and there you serve other elohim - timber and stone. 37 And you become a desolation, a proverb and a gibe, among all people Yah Veh drives you. 38 You carry much seed to the field but ingather little; for the locust consumes it: 39 you plant vineyards and serve them, but neither drink the wine nor gather the grapes; for the maggots eat them: 40 you have olives throughout all your borders, but you anoint not with the oil; for your olive slips: 41 you birth sons and daughters but enjoy them not; for they go to captivity: 42 all your trees and fruit of your soil the locust possesses. 43 The sojourner in your midst ascends upward and upward; and you descend downward and downward. 44 He lends to you and you lend not to him: he becomes the head and you become the tail. 45 And all these abasements come upon you and pursue you and overtake you until you become desolated - because you hearken not to the voice of Yah Veh your Elohim - to guard his misvoth and his statutes which he misvahed you: 46 and they become for a sign and for an omen on you and on your seed eternally: 47 because you serve not Yah Veh your Elohim with cheerfulness and with goodness of heart for the abundance of all 48 - you serve the enemies Yah Veh sends against you in famine and in thirst and in nakedness and in want of all: and he gives a yoke of iron upon your neck, until he desolates you: 49 Yah Veh lifts a goyim against you from afar - from the end of the earth, as the eagle flies; a goyim whose tongue you hear not; 50 a goyim strong of face who neither exalts the face of the aged nor grants charism to the lads: 51 and he eats the fruit of your animals and the fruit of your soil until you desolate: and no crop survives - juice or oil or the fetus of your yoke or the riches of your flocks until he destroys you: 52 and he tribulates you in all your portals until your high and fortified walls topple - wherein you confided, throughout all your land: and he tribulates you in all your portals throughout all the land Yah Veh your Elohim gives you: 53 and you eat the fruit of your own belly - the flesh of your sons and of your daughters; whom Yah Veh your Elohim gives you in the siege and in the distress, wherewith your enemies distress you: 54 so that the man among you - tender and mighty delicate, his eye becomes evil toward his brother and toward the woman of his bosom and toward the remnant of his sons who remain: 55 so that he gives not one of them of the flesh of his sons whom he eats: because he has none to survive him in the siege and in the distress, wherewith your enemies distress you in all your portals. 56 The tender and delicate among you, who tests not to set the sole of her foot on the earth because of delicateness and tenderness, her eye becomes evil toward the man of her bosom and toward her son and toward her daughter 57 and toward her fetus coming from between her feet and toward the sons she births: for she eats them covertly for lack of all in the siege and distress, wherewith your enemies distress you in your portals. 58 If you guard not to work all the words of this torah inscribed in this scroll, to awe this honored and awesome name, YAH VEH YOUR ELOHIM; 59 then Yah Veh makes your strokes marvelous and the strokes of your seed, great strokes and trustworthy; and evil sicknesses, trustworthy: 60 and he restores on you all the diseases of Misrayim you feared at their face; and they adhere to you: 61 also every sickness and every stroke not inscribed in the scroll of this torah, Yah Veh ascends them on you until you desolate: 62 and you survive, few men in number, whereas you were as the stars of the heavens for abundance; all because you hear not the voice of Yah Veh your Elohim. 63 And so be it, as Yah Veh rejoiced over you to well-please you and to abound you; thus Yah Veh rejoices over you to destroy you and to desolate you; and uproot you from the soil you go to possess: 64 and Yah Veh scatters you among all people from the end of the earth to the end of the earth; and there you serve other elohim which neither you nor your fathers know - timber and stone. 65 And among these goyim you neither blink nor rest the sole of your foot: and there Yah Veh gives you a quivering heart and failing of eyes and sorrow of soul: 66 and suspends your life in front of you; and you fear day and night and trust not in your life: 67 in the morning you say, O to give that it become evening! and at evening you say, O to give that it become morning! - for the fear of your heart that you fear and for the vision of your eyes that you see. 68 And Yah Veh returns you to Misrayim with ships by the way I said to you, You see it never again: and there you sell yourselves to your enemies for servants and maids - and no man chattels you.

Judges 2:11

11 and the sons of Yisra El work evil in the eyes of Yah Veh and serve Baalim:

Judges 2:13-14

13 and they forsake Yah Veh and serve Baal and Ashtaroth. 14 And Yah Veh kindles his wrath against Yisra El and he gives them into the hands of plunderers who plunder them; and he sells them into the hands of their enemies all around, so that they cannot stand at the face of their enemies.

Judges 2:19-20

19 And so be it, at the death of the judge, they return, more ruinous than their fathers, by going after other elohim to serve them and to prostrate to them; they neither fall from their exploits nor from their hard way. 20 And Yah Veh kindles his wrath against Yisra El; and he says, Because this goyim trespasses my covenant which I misvahed their fathers; and hearken not to my voice;

Nehemiah 9:26-29

26 and they were rebellious and rebelled against you and cast your torah behind their backs and slaughtered your prophets who witnessed against them to turn them to you: and they worked great scornings: 27 and you gave them into the hand of their tribulators who tribulated them: and in the time of their tribulation they cried to you; and you heard from the heavens; and according to your abundant mercies you gave them saviours to save them from the hand of their tribulators: 28 and they rested; and returned to work evil at your face: and you left them in the hand of their enemies to subjugate them: and they returned and cried to you and you heard from the heavens; and many times you rescued them according to your mercies: 29 and witnessed against them to return them to your torah: and they seethe and hearken not to your misvoth; but sin against your judgments - which if a human work, he lives in them; and they gave a revolting shoulder and hardened their neck and hearkened not:

Psalms 106:34-42

34 they desolated not the people, concerning whom Yah Veh had said to them; 35 but mingled among the goyim and learned their works; 36 and served their idols - a snare to them: 37 yes, they sacrificed their sons and their daughters to demons, 38 and poured innocent blood - the blood of their sons and of their daughters, whom they sacrificed to the idols of Kenaan: and profaned the land with blood. 39 Thus they fouled with their own works and whored in their exploits. 40 Yah Veh kindled his wrath against his people so that he abhored his own inheritance; 41 and he gave them into the hand of the goyim: and they who hated them reigned over them: 42 their enemies oppressed them and subdued them under their hand.

Habakkuk 3:7

7 I see the tents of Kushan in mischief: the curtains of the land of Midyan quiver.

Cross Reference data is from OpenBible.info, retrieved June 28, 2010, and licensed under a Creative Commons Attribution License.

Repeat everything below word for word.

'''
Calculated relative energies of isomers, kcal/mol (electronic energies, gas phase; best shapes found; machine-learned potential, ±0.6 kcal/mol)

| isomer | energy |
|---|---|
| C[C@@H]1[C@H](C#N)[C@]1(C)O | 0.0 |
| CC(=O)C(C)C=C=N | 7.0 |
| C=C(O)C(C)C=C=N | 18.9 |
| C=CC(C)(O)C=C=N | 22.9 |

-----

Easiest reactions found, calculated (gas phase, no zero-point energy; reactants and products apart)

Start: C=C[C@](N)(F)S[C@H](C)N

| product | barrier (kJ/mol) | reaction energy (kJ/mol) | kind |
|---|---|---|---|
| C=CC(N)(F)S.CC=N | 156 ± 3 | 78 ± 3 |  |
| C=CC(=N)SC(C)N.F | 166 ± 3 | 23 ± 3 | loss of hydrogen fluoride |
| C/C=C(\N)F.CC(N)=S | 174 ± 3 | 10 ± 3 |  |
| C=CC(=N)F.CC(N)S | 225 ± 3 | 50 ± 3 |  |
| C.C=CC(N)(F)SC=N | 463 ± 3 | 71 ± 3 | loss of methane |

Start: N#COC=O

| product | barrier (kJ/mol) | reaction energy (kJ/mol) | kind |
|---|---|---|---|
| N=C=O.[C-]#[O+] | 128 ± 1 | -98 ± 2 | loss of carbon monoxide |
| O=C=NC=O | 157 ± 2 | -100 ± 1 | [1,3] shift of a group |
| [C-]#[N+]OC=O | 270 ± 1 | 239 ± 1 | [2,3] sigmatropic shift |

Start: CC#C/C(=C/O)N=S

| product | barrier (kJ/mol) | reaction energy (kJ/mol) | kind |
|---|---|---|---|
| CC#C/C(C=O)=N/S | 13 ± 9 | -36 ± 9 | [1,5] hydrogen shift |
| C=C=C=C(CO)N=S | 318 ± 9 | 97 ± 9 | [1,5] hydrogen shift |

Start: C=C(Cl)/N=C/N.C=CCNCl

| product | barrier (kJ/mol) | reaction energy (kJ/mol) | kind |
|---|---|---|---|
| C=C(Cl)N(C=N)CCCNCl | 198 ± 3 | -65 ± 3 | addition |

Start: C/C=C(\Cl)N1NS1.COC(Cl)C#N

| product | barrier (kJ/mol) | reaction energy (kJ/mol) | kind |
|---|---|---|---|
| COC(Cl)=C=N[C@H](C)[C@@H](Cl)N1NS1 | 201 ± 4 | 32 ± 4 | addition |
| C/C=C(\Cl)N1SN1C(=N)C(Cl)OC | 203 ± 4 | -49 ± 4 | addition |

Start: C=C(Cl)[C@H]1C[C@@H](C)CO1

| product | barrier (kJ/mol) | reaction energy (kJ/mol) | kind |
|---|---|---|---|
| C/C(Cl)=C\CC(C)C=O | 222 ± 3 | -8 ± 3 |  |
| C[C@@H]1C[C@H]2O[C@@H]1[C@@]2(C)Cl | 282 ± 9 | 39 ± 3 |  |
| C#C[C@H]1C[C@@H](C)CO1.Cl | 317 ± 3 | 143 ± 3 | loss of hydrogen chloride |
| C=C(Cl)CCC(C)C=O | 319 ± 9 | -1 ± 3 |  |
| C=C=C1CC(C)CO1.Cl | 321 ± 3 | 126 ± 3 | loss of hydrogen chloride |
| C#C[C@@H](Cl)C[C@@H](C)CO | 341 ± 3 | 112 ± 3 |  |
| C=C(Cl)/C=C/C(C)CO | 351 ± 3 | 33 ± 3 |  |
| C=C(C)CC(O)C(=C)Cl | 353 ± 3 | 39 ± 3 |  |

-----

[3,3] sigmatropic shift, calculated (electronic energies, gas phase; closed-shell steps only; from a machine-learned potential)

(barrier, reaction energy; kcal/mol)
O=CCC/C=C/O>>C=COC(O)C=C  45 ± 1  +15 ± 1
C=CCC(Cl)C(=C)F>>C=CCC/C(F)=C\Cl  36 ± 1  +2 ± 1
C=[N+]1[BH2-][C@@](C)(C2=C[C@H]2C)C1>>C=[N+]1[BH2-]C(C)=C2[C@@H](C1)[C@H]2C  30 ± 1  -24 ± 1
C=C(N)C(=S)OC#CCl>>NC(=C=S)CC(Cl)=C=O  35 ± 1  -23 ± 1
C=NC(Cl)C(=O)C=O>>O=C=COC/N=C\Cl  51 ± 1  +22 ± 1
C#CN(C=C)SC(=O)F>>C#C/N=C\COC(F)=S  45 ± 1  +3 ± 1
CC(C)=CCCC=O>>C=COC(C)(C)C=C  45 ± 1  +17 ± 1
C/C=C/OOC(=O)CC>>CCC(=O)OC(C)C=O  14 ± 2  -70 ± 1
C[SiH2]C(C=O)N(C)C#N>>CN=C=NO/C=C\[SiH2]C  69 ± 1  +53 ± 1
C=C1CC1(N=O)OC>>C=C1CON=C1OC  36 ± 1  -49 ± 1
'''

Calculated relative energies of isomers, kcal/mol (electronic energies, gas phase; best shapes found; machine-learned potential, ±0.6 kcal/mol)

| isomer | energy |
|---|---|
| C[C@@H]1[C@H](C#N)[C@]1(C)O | 0.0 |
| CC(=O)C(C)C=C=N | 7.0 |
| C=C(O)C(C)C=C=N | 18.9 |
| C=CC(C)(O)C=C=N | 22.9 |

-----

Easiest reactions found, calculated (gas phase, no zero-point energy; reactants and products apart)

Start: C=C[C@](N)(F)S[C@H](C)N

| product | barrier (kJ/mol) | reaction energy (kJ/mol) | kind |
|---|---|---|---|
| C=CC(N)(F)S.CC=N | 156 ± 3 | 78 ± 3 |  |
| C=CC(=N)SC(C)N.F | 166 ± 3 | 23 ± 3 | loss of hydrogen fluoride |
| C/C=C(\N)F.CC(N)=S | 174 ± 3 | 10 ± 3 |  |
| C=CC(=N)F.CC(N)S | 225 ± 3 | 50 ± 3 |  |
| C.C=CC(N)(F)SC=N | 463 ± 3 | 71 ± 3 | loss of methane |

Start: N#COC=O

| product | barrier (kJ/mol) | reaction energy (kJ/mol) | kind |
|---|---|---|---|
| N=C=O.[C-]#[O+] | 128 ± 1 | -98 ± 2 | loss of carbon monoxide |
| O=C=NC=O | 157 ± 2 | -100 ± 1 | [1,3] shift of a group |
| [C-]#[N+]OC=O | 270 ± 1 | 239 ± 1 | [2,3] sigmatropic shift |

Start: CC#C/C(=C/O)N=S

| product | barrier (kJ/mol) | reaction energy (kJ/mol) | kind |
|---|---|---|---|
| CC#C/C(C=O)=N/S | 13 ± 9 | -36 ± 9 | [1,5] hydrogen shift |
| C=C=C=C(CO)N=S | 318 ± 9 | 97 ± 9 | [1,5] hydrogen shift |

Start: C=C(Cl)/N=C/N.C=CCNCl

| product | barrier (kJ/mol) | reaction energy (kJ/mol) | kind |
|---|---|---|---|
| C=C(Cl)N(C=N)CCCNCl | 198 ± 3 | -65 ± 3 | addition |

Start: C/C=C(\Cl)N1NS1.COC(Cl)C#N

| product | barrier (kJ/mol) | reaction energy (kJ/mol) | kind |
|---|---|---|---|
| COC(Cl)=C=N[C@H](C)[C@@H](Cl)N1NS1 | 201 ± 4 | 32 ± 4 | addition |
| C/C=C(\Cl)N1SN1C(=N)C(Cl)OC | 203 ± 4 | -49 ± 4 | addition |

Start: C=C(Cl)[C@H]1C[C@@H](C)CO1

| product | barrier (kJ/mol) | reaction energy (kJ/mol) | kind |
|---|---|---|---|
| C/C(Cl)=C\CC(C)C=O | 222 ± 3 | -8 ± 3 |  |
| C[C@@H]1C[C@H]2O[C@@H]1[C@@]2(C)Cl | 282 ± 9 | 39 ± 3 |  |
| C#C[C@H]1C[C@@H](C)CO1.Cl | 317 ± 3 | 143 ± 3 | loss of hydrogen chloride |
| C=C(Cl)CCC(C)C=O | 319 ± 9 | -1 ± 3 |  |
| C=C=C1CC(C)CO1.Cl | 321 ± 3 | 126 ± 3 | loss of hydrogen chloride |
| C#C[C@@H](Cl)C[C@@H](C)CO | 341 ± 3 | 112 ± 3 |  |
| C=C(Cl)/C=C/C(C)CO | 351 ± 3 | 33 ± 3 |  |
| C=C(C)CC(O)C(=C)Cl | 353 ± 3 | 39 ± 3 |  |

-----

[3,3] sigmatropic shift, calculated (electronic energies, gas phase; closed-shell steps only; from a machine-learned potential)

(barrier, reaction energy; kcal/mol)
O=CCC/C=C/O>>C=COC(O)C=C  45 ± 1  +15 ± 1
C=CCC(Cl)C(=C)F>>C=CCC/C(F)=C\Cl  36 ± 1  +2 ± 1
C=[N+]1[BH2-][C@@](C)(C2=C[C@H]2C)C1>>C=[N+]1[BH2-]C(C)=C2[C@@H](C1)[C@H]2C  30 ± 1  -24 ± 1
C=C(N)C(=S)OC#CCl>>NC(=C=S)CC(Cl)=C=O  35 ± 1  -23 ± 1
C=NC(Cl)C(=O)C=O>>O=C=COC/N=C\Cl  51 ± 1  +22 ± 1
C#CN(C=C)SC(=O)F>>C#C/N=C\COC(F)=S  45 ± 1  +3 ± 1
CC(C)=CCCC=O>>C=COC(C)(C)C=C  45 ± 1  +17 ± 1
C/C=C/OOC(=O)CC>>CCC(=O)OC(C)C=O  14 ± 2  -70 ± 1
C[SiH2]C(C=O)N(C)C#N>>CN=C=NO/C=C\[SiH2]C  69 ± 1  +53 ± 1
C=C1CC1(N=O)OC>>C=C1CON=C1OC  36 ± 1  -49 ± 1